/*
Calculated barriers (gas phase, electronic energies; relative to separate molecules; ±4 kJ/mol)

CCC1C[NH:3]O1.O=[N:1][N:2]1NO1 → CCC1C[N:3]([N:1]=O)O1.N1O[NH:2]1 (exchange): broken N1–N2, N3–H4; formed N1–N3, N2–H4; Ea = 150 kJ/mol
*/

Which lines above have "electronic" in them? List them unchanged.

Calculated barriers (gas phase, electronic energies; relative to separate molecules; ±4 kJ/mol)

01 Sep When It Comes To FSA Time Credits, The BOP Always Wins
At the end of last week, Chief U.S. District Court Judge Matthew W. Brann of the Middle District of Pennsylvania dismissed a federal prisoner’s petition for a writ of habeas corpus under 28 U.S.C. § 2241 in a case called McLoughlin v. Thompson. In the petition, the federal prisoner, Mark McLoughlin, asked the federal judge to order the Bureau of Prisons (BOP) to apply the First Step Act (FSA) time credits he had earned toward an early release to a residential reentry center (RRC) or home confinement. But Judge Brann dismissed the petition. He concluded that McLoughlin had failed to exhaust his administrative remedies. This is an extraordinarily common reason for the dismissal of habeas petitions. And that’s especially true in cases involving disputes over FSA time credits.
On the surface, there is nothing remarkable about Judge Brann’s decision in McLoughlin v Thompson. Every week or so, at least one federal court dismisses a federal prisoner’s habeas petition over FSA time credits due to the prisoner’s failure to exhaust the BOP’s grievance process. Out of the small body of caselaw involving FSA time credits, the vast majority are decisions just like this one. But there is often more than meets the eye in these cases involving FSA time credits. And understanding the practical consequences of these decisions — what they mean for incarcerated people who also haven’t received the FSA time credits they’ve earned over the past few years — is essential if Congress wants the FSA to live up to its purpose. Judge Brann’s decision in McLoughlin v Thompson is a prime example.
McLoughlin v. Thompson arose out of an ordinary dispute over FSA time credits.
Mark McLoughlin is currently serving a 24-month sentence for a violation of the terms of his supervised release. With good time credit, the BOP must release McLoughlin by, at the absolute latest, June 28, 2023. While he remains ineligible for supervised released before then (because the BOP previously revoked his supervised release), McLoughlin will also become eligible for home confinement on Apr. 17, 2013. But none of these dates take into account the FSA time credits McLoughlin has earned since entering a BOP facility. Once the BOP applies his FSA time credits, McLoughlin argues, his release date will move up to February of 2023 if not sooner.
So, McLoughlin filed a petition for a writ of habeas corpus under 28 U.S.C. § 2241, asking a U.S. District Court in Pennsylvania to order the BOP to apply his FSA time credits immediately and count them toward RRC placement or home confinement. The BOP objected, primarily arguing that McLoughlin’s petition should be denied because he failed to exhaust his administrative remedies. As indicated above, that’s a very common argument for the BOP to make in cases like this. And, like in almost every other case, it worked. Judge Brann concluded “that McLoughlin has not pursued administrative remedies through the BOP” and, therefore, dismissed his petition.

Judge Brann realized that the BOP didn’t justify its denial of McLoughlin’s FSA time credits.
That outcome is unremarkable and wouldn’t be worth an article in almost every case. What was unique about Judge Brann’s decision, though, is that he expressly recognized that the BOP had no explanation for its blanket refusal to apply the FSA time credits McLoughlin had earned. Instead, as Judge Brann explained, the BOP simply decided that McLoughlin “will not be eligible to apply his FSA” time credits because “BOP staff have found him ineligible for RRC placement … due to his history of multiple violations while on supervised release….” Where does the FSA authorize the BOP to make this kind of eligibility determination? It doesn’t.
As McLoughlin argued, the FSA is crystal clear when it comes to the BOP’s decision whether to apply FSA time credits a BOP detainee has earned. According to 18 U.S.C. § 3632(d)(4)(C), FSA time credits earned by eligible prisoners “shall be applied toward time in prerelease custody or supervised release….” As Justice Clarence Thomas recently wrote for the U.S. Supreme Court in a case called Kingdomware Techs., Inc. v. United States, “[u]nlike the word ‘may,’ which implies discretion, the word ‘shall’ usually connotes a requirement.” Calling the BOP’s argument “incomplete,” Judge Brann recognized that the BOP did not even bother to “address McLoughlin’s argument that the BOP cannot override the FSA’s mandatory language regarding application of time credits to eligible inmates.”
Ultimately, McLoughlin probably won’t see a single FSA time credit he earned.
But, even with the BOP’s refusal to address this substantive argument, Judge Brann could not look past what he called “the unavoidable fact that McLoughlin has not pursued administrative remedies through the BOP.” He continued, “These issues must be exhausted through the administrative system, giving the BOP the opportunity to develop a factual record, apply its FSA time credit expertise, and possibly correct any errors it has made in McLoughlin’s case.” “And because he has failed to exhaust his administrative remedies with the BOP and no exception to exhaustion applies,” Judge Brann concluded, “the Court must dismiss his Section 2241 petition.”
Legally, this was the right outcome. But, practically, it means that the BOP can refuse to apply McLoughlin’s FSA time credits even though federal law requires that those time credits “shall be applied….” Judge Brann issued his decision on Aug. 26, 2022. To exhaust his administrative remedies, McLoughlin must first try to informally resolve this issue. Let’s (optimistically) assume that takes one day. Now, it’s Aug. 27, 2022. Then, McLoughlin must file a BP-9 with the warden and wait 20 days for a response. That takes us to Sept. 16, 2022. After that, he must file a BP-10 with the regional director and wait 30 days. That pushes him to Oct. 16, 2022, a Saturday, so we’ll use the following Monday, Oct. 18, 2022. Then, he must file a BP-11 with the BOP’s general and wait 40 days. That takes us all the way to Sunday, Nov. 27, 2022.

It takes several months to work your way through the grievance and federal court process.
It’s now the end of November. Yet McLoughlin is (at least in theory) in the same spot he was when he filed his original habeas petition. As he explained to Judge Brann in one of his filings, “[t]he administrative process takes to[o] long.” For McLoughlin, that will prove true. Even if he’s able to file his lawsuit the day after the 40-day period the BOP’s general counsel has to respond to his BP-11, that means he won’t be able to file it until Nov. 28, 2022. At this point, you might feel tempted to think that still gives McLoughlin plenty of time. After all, he isn’t otherwise eligible for home confinement until April and his release date isn’t until June. That gives him between five and seven months for a new habeas petition to work its way through federal court.
Yet the reality is that his new habeas petition will likely become moot by the time a judge like Judge Brann ever looks at it. This is because it takes quite a while from the date a federal prisoner finishes a habeas petition for a federal judge to issue a decision on that petition. This is clear from McLoughlin’s original petition. That original petition is dated June 6, 2022. But it didn’t show up in the system until June 23, 2022. And it took more than two additional months for Judge Brann to issue his decision on Aug. 26, 2022. With that nearly three-month-long delay (which, frankly, is better than expected), it’s likely McLoughlin won’t be able to get another court decision until, at the earliest, March of 2023.
The FSA states that time credits “shall be applied.” That “shall” sounds a lot like “may.”
Still, even by March, it’s possible a court could order the BOP to apply McLoughlin’s FSA time credits a couple of months before his June release date. Yet this overlooks the fact that McLoughlin claims he has earned enough FSA time credits to be entitled to a release by February at the latest. Once that date comes and goes, so, too, will the FSA time credits McLoughlin has earned. In other words, the BOP will have effectively decided not to apply McLoughlin’s FSA time credits. If the FSA stated that time credits “may be applied” once earned, this outcome would make perfect sense. But the FSA states that time credits “shall be applied” once earned, and decisions like the one in McLoughlin v. Thompson make it clear that the word “shall” really isn’t mandatory in these cases.